Gene Oakes had served as our president for just over a year when he was taken from us way to soon. Gene loved lighthouses and was a fervent believer in the lighthouse specialty tag as a means of producing the income necessary for the restoration and maintenance of our lighthouses. In Gene's honor this project has been named "The Gene Oakes Memorial License Plate Project." Following are memorials below to Gene along with a link to the Gene Oakes Tree Planting Memorial.
On Friday, January 20, 2006, we who love
lighthouses and especially lighthouses in Florida lost a dear friend. Gene Oakes, President of the Florida Lighthouse Association, died, having been diagnosed with cancer just a couple of weeks before.
Gene had a passion for everything in which he was involved. Among other things, he was a member and leader of Murray Hill Baptist Church, Jacksonville, President of the Mayport Lighthouse preservation group and a vocal activist in trying to have it saved and eventually move it to an accessible location, a dedicated husband and father and the untiring leader of this organization. He took his position as President seriously, spending many hours on the computer and on the road, always looking for ways to expose the association to influential people that might help advance the dreams and goals of our organization.
The text is interrupted here by calculated results:
____________
Computed reactions, easiest found (gas phase, no zero-point energy; relative to separate molecules; products apart, ions in contact)

reaction, reaction energy, barrier (eV)
N.N#C/C=C\c1ccc(N)cc1 >> N#CCC(N)c1ccc(N)cc1  -0.50 ± 0.04  2.08 ± 0.04
N.N#C/C=C\c1ccc(N)cc1 >> N=C=CC(N)c1ccc(N)cc1  0.72 ± 0.04  2.18 ± 0.04
N.N#C/C=C\c1ccc(N)cc1 >> N#CC(N)Cc1ccc(N)cc1  -0.47 ± 0.04  2.70 ± 0.04
CC(N)=C=C1O[SiH2]C(C)C1=S >> CC(=N)C#CC(=S)C(C)[SiH2]O  0.01 ± 0.03  1.48 ± 0.03
CNC.N#C/C=C\C1CC1 >> CN(C)C(=N)/C=C\C1CC1  -0.47 ± 0.03  2.10 ± 0.03
Br.N#C/C=C/CC(=O)O >> N#C/C=C/CC(O)(O)Br  0.17 ± 0.03  0.96 ± 0.03
Br.N#C/C=C/CC(=O)O >> N#C/C=C/CC(=O)Br.O  0.38 ± 0.03  1.24 ± 0.03
Br.N#C/C=C/CC(=O)O >> N=C=CC(Br)CC(=O)O  0.23 ± 0.03  1.43 ± 0.03
Br.N#C/C=C/CC(=O)O >> N#CC(Br)CCC(=O)O  -0.75 ± 0.03  1.90 ± 0.09
Cl.N#C/C=C\Cc1ccccc1 >> N=C(Cl)/C=C\Cc1ccccc1  -0.09 ± 0.04  1.47 ± 0.04
Cl.N#C/C=C\Cc1ccccc1 >> N=C=CC(Cl)Cc1ccccc1  0.39 ± 0.04  1.93 ± 0.04
N/C=N/CPN.O=CCC#CO >> N/C=[NH+]/CPN.O=CCC#C[O-]  -0.50 ± 0.04  -0.40 ± 0.04
CC(=O)N/C=C\C#N.c1c[nH]cn1 >> CC(=O)/N=C/[C@H](C#N)[C@H]1CNC=N1  0.47 ± 0.04  1.83 ± 0.04
CC(=O)N/C=C\C#N.c1c[nH]cn1 >> CC(=O)N/C=C\C(=N)n1ccnc1  -0.44 ± 0.04  2.07 ± 0.04
CO/C=C/C#N.O=CO >> CO/C=C/C(=N)OC=O  -0.03 ± 0.03  0.98 ± 0.03
CO/C=C/C#N.O=CO >> COC=C=C=NC(O)O  1.61 ± 0.03  2.31 ± 0.03
____________
-- end --
Under his brief watch of only a year-and-a-quarter, our organization has experienced unprecedented growth. Membership ranks have swelled with both new members and many past members whose memberships had lapsed rejoining with enthusiasm. We have all seen the quality of quarterly meetings rise exponentially. Attendance at meetings has also grown with the attendance at each meeting being larger than the previous one. We have seen new bridges built in cooperative efforts between lighthouse groups and also the Florida Trust for Historic Preservation. This alone may be the most important accomplishment of his tenure. Money to fund the license plate project is coming in regularly. Our organization has benefited from Gene’s gift for administration and enthusiastic leadership style. These qualities will be missed, as well his smiling face.
Gene leaves us a healthier organization. Gene leaves us a stronger organization. Gene leaves us a growing organization. Our challenge is to take the Florida Lighthouse Association beyond even Gene’s wildest dreams – and he had some wild ones. We must not – we WILL not let Gene down.
As many of you know, we lost our past president, Gene Oakes, to cancer on January 20, 2006. He was no different than many of you. The first meeting we attended of the Florida Lighthouse Association was at Amelia Island in 1998. He was dragged to it by his wife because I wanted to go and it was local. He wasn't the least bit interested in lighthouses! Unbeknownst to many, that was the meeting where he first met Dennis and Gayle Stemac.
Over the next few years, we met more members at each meeting we attended like Diana Locke Smith, Barbara and Ray Hammel, Tom Taylor, Kathy Fleming, Hib and Martha Casselberry, Wayne and Judy Hawes, Dianne and Gordon Levi and the list goes on and on. As we visited the lighthouses around the state Gene began to take interest in each lighthouse's story and/or it's plight. He enjoyed getting to know the "lighthouse enthusiasts" at each of the local lighthouses. Preservation began to become more and more important to him. He no longer had to be dragged to the meetings by his wife; he actually enjoyed and looked forward to them and the friends he would see that shared his interests and concerns for the lighthouses.
It' hard to envision that Gene was FLA president for only fifteen months. He had such a vision for the association on the local and state level. After the October 2004 meeting at Ponce Inlet, he met with his board and commissioners to present them with a list of seventy items that were important to him. He spent no less than 15-20 hours a week on lighthouse related tasks. Whether he was on his computer emailing back and forth or talking on the phone, he always had something in the works. He served with passion and enthusiasm for the lighthouse community...and he had a great time!
Thank you for working with him and sharing his passion, for stepping up to the $1000 challange for the Florida License Plate campaign, for working endless hours planning the quarterly meetings, for working with him to find fund raising activities, for working to increase the membership and contact those that had not renewed in the last three years, for working with him to be recognized at the state level, for being an association that can have a great time even when things don't turn out as planned and for supporting him in new directions he was trying to move us. Even though he will be missed by many, there are those in the association that will pick up the torch and carry us forward. His dreams for the future and passion will live on!